[Material]
Calculated reactions (gas phase, no zero-point energy; relative to separate molecules; closed-shell steps only; machine-learned potential, ±0.7 kcal/mol)

{
 "reactant": "C/N=c1\\ccoo1.C=CC(=S)ON",
 "reactions_kcal_mol": [
  {
   "product": "C=N[C@@]1([C@H](C)C(=S)ON)C=COO1",
   "barrier": 33.6,
   "type": "addition"
  },
  {
   "product": "C=NC1(CCC(=S)ON)C=COO1",
   "barrier": 39.4,
   "type": "addition"
  },
  {
   "product": "C=CC(=S)ONC1C/C(=N\\C)OO1",
   "barrier": 46.2,
   "type": "addition"
  }
 ]
}

* * *

{
 "reactant": "C/N=C/C(N)CC(C)=O",
 "reactions_kcal_mol": [
  {
   "product": "CN1C=C(N)CC1(C)O",
   "barrier": 41.8
  },
  {
   "product": "C/N=C/C(N)/C=C(/C)O",
   "barrier": 46.6
  },
  {
   "product": "CN[C@@H]1N[C@@H]1CC(C)=O",
   "barrier": 57.3
  },
  {
   "product": "C=N/C=C/CC(C)=O.N",
   "barrier": 79.5,
   "type": "loss of ammonia"
  },
  {
   "product": "C.C/N=C/C1CC(=O)N1",
   "barrier": 93.1,
   "type": "loss of methane"
  }
 ]
}

* * *

{
 "reactant": "C=C1CC(=N)C(=C)N1",
 "reactions_kcal_mol": [
  {
   "product": "C=C1N=C(C)CC1=N",
   "barrier": 67.0,
   "type": "[1,3] hydrogen shift"
  },
  {
   "product": "C=C1CC(=N)C(C)=N1",
   "barrier": 69.6,
   "type": "[1,3] hydrogen shift"
  },
  {
   "product": "C=C1CC(=[NH2+])C(=C)[N-]1",
   "barrier": 96.8,
   "type": "[1,4] hydrogen shift"
  },
  {
   "product": "C=C=NC(=C)C(C)=N",
   "barrier": 104.4
  }
 ]
}

-----

Calculated reactions (electronic energies, gas phase; relative to the pair in contact; from a machine-learned potential)

Reactions of C=[N+]([O-])[O-].SC1CO1

| product | barrier (kJ/mol) | kind |
|---|---|---|
| C=[N+]([O-])O.[S-]C1CO1 | 12 ± 2 | hydrogen transfer between molecules |
| O=CCC[N+](=O)[O-].[SH-] | 78 ± 2 |  |
| C=[N+]([O-])OCC=O.[SH-] | 80 ± 2 |  |
| C=CS.C=O.O=N[O-] | 186 ± 2 | loss of formaldehyde |
| C=C([O-])S.C=[N+]([O-])O | 232 ± 9 |  |

-----

Calculated start, saddle point and product (gas phase, electronic energies; ±0.8 kcal/mol)

NNC[C@@H]1N=NCN(N)[C@H]1O → NNC/N=N\C(C=O)CNN

23
reactant, positions in Å
N 2.97 -1.47 0.31
N 2.28 -0.50 1.11
C 0.85 -0.67 0.94
C 0.36 -0.64 -0.51
N 0.95 0.52 -1.20
N 0.42 1.63 -1.10
C -0.81 1.78 -0.29
N -1.72 0.65 -0.28
N -2.58 0.62 0.85
C -1.16 -0.64 -0.60
O -1.46 -1.00 -1.93
H 3.13 -1.11 -0.63
H 3.87 -1.62 0.74
H 2.54 0.43 0.82
H 0.57 -1.63 1.37
H 0.37 0.11 1.53
H 0.74 -1.52 -1.02
H -0.45 2.01 0.73
H -1.32 2.67 -0.66
H -3.32 1.29 0.70
H -2.07 0.90 1.69
H -1.58 -1.35 0.11
H -2.37 -0.73 -2.08

23
transition state, 41.6 kcal/mol above the reactant
N 3.05 -1.46 0.36
N 2.35 -0.45 1.10
C 0.92 -0.65 0.95
C 0.40 -0.70 -0.49
N 0.94 0.46 -1.23
N 0.36 1.56 -1.18
C -0.88 1.71 -0.38
N -1.78 0.55 -0.36
N -2.76 0.57 0.67
C -1.11 -0.84 -0.59
O -1.61 -1.05 -1.82
H 3.21 -1.16 -0.59
H 3.95 -1.59 0.81
H 2.59 0.46 0.75
H 0.65 -1.60 1.43
H 0.43 0.15 1.51
H 0.82 -1.57 -0.99
H -0.58 1.95 0.64
H -1.41 2.56 -0.80
H -3.39 1.35 0.48
H -2.29 0.77 1.55
H -1.49 -1.48 0.22
H -2.18 0.17 -1.40

23
product, 19.1 kcal/mol relative to the reactant
N 3.01 -1.05 0.53
N 1.98 -0.29 1.17
C 0.68 -0.85 0.85
C 0.43 -1.04 -0.65
N 0.80 0.11 -1.50
N 0.31 1.25 -1.38
C -0.72 1.63 -0.38
N -1.79 0.70 -0.10
N -2.74 1.25 0.82
C -0.92 -1.63 -0.98
O -1.52 -1.45 -2.01
H 3.21 -0.68 -0.40
H 3.85 -0.95 1.08
H 2.02 0.67 0.86
H 0.62 -1.84 1.32
H -0.08 -0.22 1.30
H 1.13 -1.82 -0.97
H -0.18 1.84 0.55
H -1.09 2.59 -0.75
H -2.82 2.25 0.69
H -2.38 1.09 1.75
H -1.30 -2.34 -0.22
H -2.30 0.50 -0.96

[Request]
One line above contains "33.6,". Quote it in full.

[Reply]
   "barrier": 33.6,

Current efforts to mitigate and adapt to climate change might not succeed in time to avoid dangerous consequences. One option to fight climate change—often discussed within scientific circles, but still relatively unknown among the general public—is solar radiation...
Results for research on: Research
Cargill: The Risky Business of Integrating Climate Change and Corporate Strategy
Report: Cargill: The Risky Business of Integrating Climate Change and Corporate Strategy (pdf abstract) Purchase the full report on WDI Publishing (Case study #1-430-506) – published 04/2017, 14 pages Developed by: Whitney Augustine, Kimberly Kennedy, and Jon Moss....
Climate Debate and the McKibben Effect – New Research by Erb Faculty, Hoffman and former Erb Postdoc, Schifeling
Is there a McKibben Effect — a radical flank effect on the US climate debate? And is it positive or negative? - Vox (Abridged version of Vox article) New research by Todd Schifeling, former Erb-Institute Postdoctoral fellow (of Temple University) and Andy Hoffman (Erb...
Does Education Matter in Sustainability Communication? – Research from New Erb Postdoc, Caitlin Drummond
It's well known that some of the biggest issues of our time are polarized along religious or political lines, meaning that people with different religious and political affiliations tend to have different beliefs on these issues. A new paper by Erb Institute...
Erb Faculty Director, Joe Arvai part of scientific group suggesting reframing of Climate Assessments – IOPscience
Erb faculty director, Joe Arvai among experts suggesting that a reframing is necessary to provide actionable information for improved business sustainability outcomes. Climate change is increasingly being framed as a risk management problem to both businesses and...
“Interdisciplinary systems promote sustainability in higher ed” – (Education Dive)
At a time when society continues to question whether a college education is worth the investment, such multidisciplinary centers that connect faculty and students across subject areas might even “represent a possible future for universities,” suggests Andrew J....
Climate Change and the Napa Valley Wine Industry
Report: Climate Change and the Napa Valley Wine Industry (pdf abstract) Purchase the full report on WDI Publishing (Case study #1-430-510) – published 04/2017, 22 pages[/text-with-icon] Developed by: Alex Engel, Robert Meyer, and Sarah Perry. This case was...
How Do We Get There? EDF Manages a New Diversity Plan
Report: How Do We Get There? EDF Manages a New Diversity Plan (pdf abstract) Purchase the full report on WDI Publishing (Case study #1-430-503) – published 04/2017, 20 pages Developed by: Chris Affeldt, Hannah Sherman, Richa Yadav, and Brandon List. This case was...
Ending the Woes of Short-Termism: Eric Ries and the Long-Term Stock Exchange
Report: Ending the Woes of Short-Termism: Eric Ries and the Long-Term Stock Exchange (pdf abstract) Purchase the full report on WDI Publishing (Case study #1-430-504) – published 04/2017, 22 pages Developed by: Anna Norman, Olexandr Spasov, Nathan Brougher, and...
Erb Faculty Member, Andy Hoffman authors chapter in State of the World’s EarthEd
EARTHED: RETHINKING EDUCATION ON A CHANGING PLANET (2017) With global environmental changes locked into our future, what we teach must evolve. All education will need to be environmental education, but environmental education cannot focus solely on teaching everyone...